When you go to your doctor because you have not been feeling well and your menstrual cycles have been irregular, you may be surprised to find that you are going through menopause. After you are diagnosed, you may find yourself weighing various treatment options, one of those options being hormone therapy. If you are thinking about the possibility of using hormone therapy as a treatment for your menopause symptoms, get to know more about it so that you can be sure that you are selecting the correct treatment option for you and your menopause symptoms.
Defining Hormone Therapy
Hormone therapy is also often referred to as hormone replacement therapy. It is a treatment option that is meant to help balance out the levels of estrogen and progesterone in a woman's body. When a woman goes through menopause, the levels of those hormones that factor into female reproductive function drop dramatically which can cause many negative symptoms including headaches, fatigue, and irregular, heavy menstrual cycles.
What Hormone Therapy Can Do For You
As you go through the transitional period of menopause, there are many ways that hormone therapy can help you. One of the most commonly recognized symptoms of menopause is hot flashes. These hot flashes can occur at any time of the day and can be frequent and inconvenient nuisances. Hormone therapy can help to reduce the number of hot flashes you experience.
It can also help with the headaches and fatigue that go along with menopause. There are also symptoms related to the sexual organs and sexuality as a whole. Vaginal dryness, discomfort, and low libido can also be symptoms of the menopause process (specifically of low estrogen and progesterone levels). Hormone therapy can help with these problems as well so that you can continue to have an active and fulfilling sex life if you so choose.
How Hormone Therapy Is Administered
There are several different ways that hormone therapy can be administered to treat the symptoms of menopause. Patches, gels, sprays, oral pills, and even injections are all quite common ways to administer estrogen (or estrogen with progesterone). These methods of receiving hormone replacement therapy are systemic forms of treatment. This means they are used to help treat all of the general symptoms of low estrogen levels throughout the entire body.
On the other hand, if you are only experiencing the vaginal symptoms of low hormone levels or prefer to treat your other symptoms with natural remedies, you can also receive lower levels of progesterone and/or estrogen through vaginal suppositories, topical creams, or a ring that is inserted into the vagina.
Now that you know more about hormone therapy, you can be sure that you make the right treatment decision for you and your menopause symptoms. Pop over to this site for more information on hormone therapy.

[To do]
Count the lines further on that hold "best"?

[Input]
____________
Calculated relative energies of isomers, kJ/mol (gas phase, no zero-point energy; best shapes found)

C=NCOC(=N)F < CN1COC(F)=N1 < C[N+]1=COC(F)[N-]1 < C=[N+]1COC(F)[N-]1
0, 69 ± 2, 99 ± 2, 120 ± 2

---

C#CSC(=N)/C=C(/C)O[SiH3] < C#CSC1=CC(C)([SiH3])ON1 < C=C=[S+]C1=CC(C)([SiH3])O[N-]1
0, 283 ± 3, 387 ± 9

---

C=C=C1C=C(C=C)CC1 < C#CC(C=C)C(=C)C=C < C=CC(=C)C1C(=C)C1=C ≈ C=C1CC2=C(C)C2C1=C
0, 119 ± 2, 154 ± 2, 154 ± 2

---

COC/[NH+]=C\C[Si](C)(C)C < C[NH+](C=O)CC[Si](C)(C)C < COC[NH+]1CC1[Si](C)(C)C
0, 12 ± 3, 87 ± 3
____________

[Result]
1